加拿大移民 > 职业列表 > 21210 数学家,统计学家和精算师

21210 数学家,统计学家和精算师

发布时间:2020-07-23 复查时间: 2025-03-24 1823

21210 数学家,统计学家和精算师 Mathematicians, statisticians and actuaries - Immiknow NOC - LEVEL A 


Mathematicians and statisticians research mathematical or statistical theories, and develop and apply mathematical or statistical techniques for solving problems in such fields as science, engineering, business and social science. Actuaries apply mathematics, statistics, probability and risk theory to assess potential financial impacts of future events. Mathematicians, statisticians and actuaries are employed by universities, governments, bank and trust companies, insurance companies, pension benefit consulting firms, professional associations, and science and engineering consulting firms. 

## 21210 数学家,统计学家和精算师头衔范例 Example Titles - Immiknow NOC 

* 精算师 actuary 
* 生物统计学家 biostatistician 
* 顾问精算师 consulting actuary 
* 人口统计学 demographer 
* 保险精算师 insurance actuary 
* 数学家 mathematician 
* 统计分析师 statistical analyst 
* 统计学家 statistician 

## 21210 数学家,统计学家和精算师主要职责 Main duties - Immiknow NOC 

* 数学家,统计学家和精算师执行部分或全部下列职责:Mathematicians, statisticians and actuaries perform some or all of the following duties: 

* 数学家进行研究,以扩展数学的传统领域的知识,如代数,几何,概率和逻辑数学,应用数学知识解决科学领域的问题,如物理科学,工程,计算机科学或其他领域,如运筹学研究,商务或管理。 
Mathematicians conduct research to extend mathematical knowledge in traditional areas of mathematics such as algebra, geometry, probability and logic and apply mathematical techniques to the solution of problems in scientific fields such as physical science, engineering, computer science or other fields such as operations research, business or management. 

* 统计人员进行统计科学的数学基础研究,开发统计方法,针对统计方法的实际应用提出建议。他们也应用统计理论和方法在科学和其他领域提供信息,如生物和农业科学,商业和经济学,物理科学与工程,科学和社会科学。 
Statisticians conduct research into the mathematical basis of the science of statistics, develop statistical methodology and advise on the practical application of statistical methodology. They also apply statistical theory and methods to provide information in scientific and other fields such as biological and agricultural science, business and economics, physical sciences and engineering, and the social sciences. 

* 精算师运用数学模型来预测和计算未来可能发生的保险费用和养老金福利。他们设计寿命,健康和财产保险的政策,并计算保费,保险政策,养老金和退休金计划的供款及福利。他们可以协助投资基金经理投资组合的资产配置决策和风险管理。他们还利用这些技术来对未来盈利的价值提供法律证据。 
Actuaries apply mathematical models to forecast and calculate the probable future costs of insurance and pension benefits. They design life, health, and property insurance policies, and calculate premiums, contributions and benefits for insurance policies, and pension and superannuation plans. They may assist investment fund managers in portfolio asset allocation decisions and risk management. They also use these techniques to provide legal evidence on the value of future earnings. 

## 21210 数学家,统计学家和精算师任职要求 Employment requirements - Immiknow NOC 

* 数学家和统计学家通常要求取得数学或统计学研究生学位。 
Mathematicians and statisticians usually require a graduate degree in mathematics or statistics. 

* 精算师通常需要精算科学,数学,统计学,经济学,电子商务或工商管理大专教育。 
Actuaries usually require post-secondary education in actuarial science, mathematics, statistics, economics, commerce or business administration. 

* 精算师通过专业考试后获得加拿大精算师学会授予的奖学金。 
Actuaries are conferred fellowships through the Canadian Institute of Actuaries upon successful completion of professional examinations 

* 并且要求在精算领域作为精算助理或相关位置三年的工作经验 
Three years of work experience in the actuarial field as an actuarial assistant or in a related position. 

## 21210 数学家,统计学家和精算师附加信息 Additional information - Immiknow NOC 

* 随着经验的积累,精算师们可能晋升到咨询,保险和金融管理职位。他们也可能成为自雇人士。 
With experience, actuaries may progress to managerial positions in consulting, insurance and finance. They may also be self-employed. 

## 21210 数学家,统计学家和精算师其他分类 Classified elsewhere - Immiknow NOC 

* 财务及投资分析员 Financial and investment analysts [1112](1112) 
* 财务审计师和会计师 Financial auditors and accountants [1111](1111) 
* 财务经理 Financial managers [0111](0111) 
* 保险,房地产和金融的经纪经理 Insurance, real estate and financial brokerage managers [0121](0121) 
* 其他财务人员 Other financial officers [1114](1114) 
* 统计官员和相关的研究支持职业 Statistical officers and related research support occupations [1254](1254) 

## 21210 数学家,统计学家和精算师职称头衔 All titles - Immiknow NOC 

* 精算分析师 actuarial analyst 
* 精算助理 actuarial assistant 
* 精算师 actuary 
* 分析主管 - 统计 analysis supervisor – statistics 
* 应用数学家 applied mathematician 
* 应用统计学家 applied statistician 
* 准精算师 associate actuary 
* 生物和农业科学统计学家 biological and agricultural science statistician 
* 生物统计学家 biometrician 
* 生物统计学家 biostatistician 
* 商业和经济统计学家 business and economics statistician 
* 险精算师 casualty actuary 
* 化学统计学家 chemistry statistician 
* 密码专家 cipher expert 
* 顾问精算师 consulting actuary 
* 咨询养老保险精算师 consulting pension actuary 
* 密码分析 cryptanalyst 
* cryptoanalyst cryptoanalyst 
* 密码员 cryptographer 
* 人口统计学 demographer 
* 教育统计学家 education statistician 
* 环境流行病学 environmental epidemiologist 
* 流行病学专家(医生和兽医除外) epidemiologist (except physician and veterinarian) 
* 金融统计学家 financial statistician 
* 工业统计学家 industrial statistician 
* 保险精算师 insurance actuary 
* 寿险精算师 life actuary 
* 数学统计学家 mathematical statistician 
* 数学家 mathematician 
* 数学家研究 mathematician, research 
* 医疗统计学家 medical statistician 
* 统计方法论 methodologist, statistical 
* 运营研究分析师 operations research analyst 
* 操作研究员 operations researcher 
* 民意调查统计学家 opinion polling statistician 
* 物理科学与工程统计学家 physical science and engineering statistician 
* 公共卫生统计学家 public health statistician 
* 研究数学家 research mathematician 
* 销售统计员 sales statistician 
* 高级精算分析师 senior actuarial analyst 
* 社会科学统计学家 social science statistician 
* 统计分析主管 statistical analysis supervisor 
* 统计分析师 statistical analyst 
* 统计顾问 statistical consultant 
* 统计方法论 statistical methodologist 
* 统计学家 statistician 
* 调查统计员 survey statistician 
* 重要的统计学家 vital statistician  


**Request**
One line further down contains "C[C-](CCC#N)C1=CC1: activation". Quote it in full.

**Material**
Calculated reactions, lowest barriers found (gas phase, electronic energies; relative to the pair in contact; products in contact; machine-learned potential, ±3 kJ/mol)

Start: C1=C(c2ccco2)C1.[CH2-]C#N
→ CC#N.[C-]1=C(c2ccco2)C1: activation energy 30 kJ/mol; ΔE = -10 kJ/mol  (hydrogen transfer between molecules)
→ N#CCC/C=[C-]/c1ccco1: activation energy 98 kJ/mol; ΔE = -168 kJ/mol
→ C1=C[C-]1c1ccco1.CC#N: activation energy 120 kJ/mol; ΔE = 105 kJ/mol  (hydrogen transfer between molecules)
→ C=C/[C-]=C1\OC=CC1CC#N: activation energy 151 kJ/mol; ΔE = -103 kJ/mol

* * *

Start: C=[NH2+].COC1=CC1
→ C=N.C[O+]=C1CC1: activation energy 13 kJ/mol; ΔE = -24 kJ/mol  (hydrogen transfer between molecules)

* * *

Start: C=C(C)C1=CC1.[CH2-]C#N
→ [CH2-]/C(C)=C1\CC1CC#N: activation energy 31 kJ/mol; ΔE = -108 kJ/mol  (addition)
→ C[C-](CCC#N)C1=CC1: activation energy 42 kJ/mol; ΔE = -53 kJ/mol  (addition)
→ C=C(C)C1=[C-]C1.CC#N: activation energy 43 kJ/mol; ΔE = 10 kJ/mol  (hydrogen transfer between molecules)
→ C=C([CH2-])C1=CC1.CC#N: activation energy 76 kJ/mol; ΔE = 33 kJ/mol  (hydrogen transfer between molecules)
→ C=C(C)/[C-]=C/CCC#N: activation energy 147 kJ/mol; ΔE = -135 kJ/mol
→ C=C(C)[C-]1C=C1.CC#N: activation energy 154 kJ/mol; ΔE = 138 kJ/mol  (hydrogen transfer between molecules)
→ [CH-]=C(CCC#N)C(=C)C: activation energy 175 kJ/mol; ΔE = -114 kJ/mol

**Reply**
→ C[C-](CCC#N)C1=CC1: activation energy 42 kJ/mol; ΔE = -53 kJ/mol  (addition)